Every time there is a significant change in tax law, the first question those of us in the insurance business ask is 'what does this mean to annuities?'
The short answer, in the case of recent legislation, is that as significant as it is for our economy, it really isnt particularly significant for annuities. Its important to note that the legislation certainly didnt do anything to help annuities, but it didnt hurt them much either. Heres why.
As it relates to annuities, the relevant parts of the new tax law are the cuts in capital gain tax rates and the cuts in dividend tax rates. For many annuity buyers, this results in tax rates for dividends and capital gains at the 15% level. This is contrasted to annuity distribution tax rates at a level of ordinary income, which now stands at a maximum of 35%. The obvious consequence is to increase the break-even holding time for VAs. This is the time necessary to allow the tax-deferred attributes of annuities to become sufficiently positive to overcome the lower tax rate of a mutual fund. But theres more to it than that; first, lets narrow the argument.
This isnt simply a comparison of all annuities to mutual funds. Fixed annuities arent particularly affected by capital gains or dividend tax rates due to the fact that the alternative to fixed annuities is usually not equity mutual funds. Instead they are normally compared to other relatively safe investments. Its probably worth noting that some bond funds (usually considered pretty safe) may be an alternative to fixed annuities, and that gains attributed to bond funds held longer than a year may have the capital gain advantage. But this is a relatively small issue when viewed in context of all the available fixed annuity alternatives. Next we note that the tax law change is irrelevant as it relates to qualified annuities. In other words, the changes apply to neither qualified plans inside annuities nor outside annuities.
What follows is a data listing that someone left in the piece.
Computed reactions and their energies (gas phase, no zero-point energy; products apart, ions in contact; ±2 kJ/mol)

reaction, reaction energy (kJ/mol)
C[C@H](N)C[C@@](C)(O)Cl >> CC(=O)CC(C)N.Cl  51
C[C@H](N)C[C@@](C)(O)Cl >> C/C(O)=C\C(C)[NH3+].[Cl-]  62
C[C@H](N)C[C@@](C)(O)Cl >> C[C@H](N)[C@@H](Cl)[C@H](C)O  32
C[C@H](N)C[C@@](C)(O)Cl >> C/C(Cl)=C\C(C)N.O  99
C[C@H](N)C[C@@](C)(O)Cl >> C=C(Cl)CC(C)N.O  97
C[C@H](N)C[C@@](C)(O)Cl >> C.CC(N)CC(=O)Cl  42
C[C@H](N)C[C@@](C)(O)Cl >> CC(=O)Cl.CC(C)N  56
C/C=N/C=C\O >> C/C=[NH+]/C=C\[O-]  54
C/C=N/C=C\O >> CC/N=C\C=O  28
C/C=N/C=C\O >> C[C@H]1N=C[C@H]1O  66
C/C=N/C=C\O >> C=CN/C=C\O  40
C/C=N/C=C\O >> C=C/N=C\CO  62
(end of the data)
Therefore when you consider that qualified annuities, roughly 40% of the market, and fixed annuities, roughly 50% of the market, according to LIMRA and VARDS, are not substantially impacted by this tax law change, this leaves only 30% of the annuity market to be impacted. Of this 30%, I would expect that the new tax law would influence only about 20% of these potential buyers. Consequently, I believe that the impact of the new tax law on annuities will be less than 10%. Heres why.
Many variable annuity buyers are attracted to the product, not for tax deferral, but instead for death benefits and living benefits. Particularly attractive to investors today are principal guarantees that emphasize return of the money instead of return on the money. Its also interesting to note that in many surveys conducted over the years, according to NFC Consulting Group, tax deferral has never been listed as the top reason for buying non-qualified annuities, but instead it has usually been safety or security. It is not that tax deferral isnt important, but it has usually been second or third on the list. These surveys and other evidence point to the fact that annuity buyers are quite safety conscious. They are particularly interested in the guarantees inherent in the annuity products.